Social Media Analytics
Social media analytics is a vital process for understanding and leveraging the power of online platforms. By analyzing user behavior, engagement patterns, and trends, businesses and individuals can make informed decisions to improve strategies, enhance brand visibility, and connect with their target audience effectively. The creation of a social media analytics framework involves a series of structured steps designed to ensure the collection, preparation, and meaningful interpretation of data. Below, we outline these steps to help you build a comprehensive and efficient analytics process.
Table of Contents
- Defining Objectives
- Data Collection
- Data Cleaning and Preprocessing
+++
[4+2] cycloaddition, calculated (gas phase, no zero-point energy; relative to separate molecules; ±0.7 kcal/mol)

reaction energy, barrier in kcal/mol
- C#N.N#C/C=C/CO → OCC1C=C=NC=N1: 30.6, 45.6
- C#C/C=C/C#N.C=CC=C → C#C[C@H]1C=C=NC[C@H]1C=C: 23.7, 44.5
- N#C/C=C\CC#N.c1cc[nH]c1 → N#CC[C@H]1C=C=N[C@@H]2NC=C[C@H]12: 35.1, 46.2
- C/C=C\C#N.C=CC(=C)OC → COC1=CC[C@H](C#N)[C@H](C)C1: -43.0, 23.3
- C#N.N#C/C=C/c1ccco1 → C1=CC(c2ccco2)N=CN=1: 38.1, 51.1
- C=[N+](C)[O-].N#C/C=C\C(F)F → C[N+]1([O-])CN=C=CC1C(F)F: 43.1, 52.7
- C#N.CN(C)/C=C/C#N → CN(C)C1C=C=NC=N1: 38.9, 47.8
- C1=CCC=C1.N#C/C=C\Cl → N#C[C@H]1[C@@H](Cl)[C@H]2C=C[C@@H]1C2: -28.9, 16.0
- C#N.CS(=O)(=O)/C=C\C#N → CS1(=O)=CC(C#N)N=CO1: 23.9, 44.2
- C=CC#N.c1cc[nH]c1 → C1=CC[C@H]2C=CN[C@H]2N=1: 34.4, 45.7
+++
Back to the page.
- Data Storage
- Data Analysis & Visualization
Defining Objectives
First and foremost, it is crucial to define the business objectives and goals you aim to achieve through the analysis. Clearly outlining these objectives will shape the entire trajectory of the analysis. For our platform, we established several key questions that our analysis aims to answer. You can adopt these goals as they are or customize them to suit your specific needs:
- Which social media platform is preferred by Millennials?
- What are the key engagement metrics for each platform?
- How do user demographics influence platform preference and engagement?
- What sentiment do users express about each platform?
- What is the geographic distribution of businesses, and how can clustering identify business hotspots?
- What sentiments do customers express in their reviews, and can sentiment analysis predict future ratings?
- What are the common words, bigrams, and trigrams in reviews, and how do they relate to ratings?
- Which business hours correlate with the highest ratings, and can we predict optimal hours for new businesses?
- What attributes contribute to higher business ratings, and can we create a predictive model for rating improvement?
- How do different categories of businesses compare, and what can clustering reveal about category similarities and differences?
- What are the behaviors and patterns of elite Yelp users, and how do they differ from regular users?”
Data Collection
For analyzing trending data, there is considerable flexibility in the tools and methods available. The Pytrends API, developed by Google, offers insights into trending searches within specific regions, as well as the ability to track the popularity of particular keywords over time. Similarly, the YouTube Data API, which will be explored in detail below, provides endpoints to access trending videos and topics worldwide.
For Amazon, trending products were manually scraped using the Scrapy framework, which is a powerful and efficient tool for web scraping. Additional information and resources about using Scrapy for such tasks are provided in the respective section below.
When it comes to data, external data can be challenging to obtain, especially with limited financial resources. For personal social media data, platforms like Instagram, Facebook, and YouTube offer APIs that allow access to this data. These APIs provide a way to gather valuable insights for analysis. Below are the steps for obtaining data or accessing the respective APIs for Instagram, Facebook, and YouTube:
Instagram Graph API:
- Step 1: Create an Instagram Developer account.
- Step 2: Register a new application to obtain an access token.
- Step 3: Generate the access token and set the necessary permissions.
- Step 4: Use the API to fetch data such as user information, posts, and comments.
Facebook API:
- Step 1: Create a Facebook Developer account.
- Step 2: Register a new application and set up the necessary configurations.
- Step 3: Obtain an access token for the desired user or page.
- Step 4: Use the API to access user data, pages, groups, posts, and more.
YouTube Data API:
- Step 1: Create a Google Cloud project and enable the YouTube Data API.
- Step 2: Set up OAuth 2.0 and create credentials to obtain an API key or access token.
- Step 3: Use the API to retrieve data such as video details, comments, channel information, and more.
For external data, we utilized a survey published by Whatsgoodly, a millennial-focused social polling company. This survey gathered responses from 9,491 U.S. Millennials, asking which social media platform they care about the most. The data was then analyzed to identify the distribution of key segments, such as gender and education level, across four major platforms: LinkedIn, Facebook, Instagram, and Snapchat. The analysis was performed using Python for detailed insights.
Moving on to the Yelp dashboard, we used the Yelp Open Dataset (accessible at Yelp Dataset). This dataset is a subset of Yelp’s business, review, and user data, specifically provided for academic research purposes. Available in JSON format, it includes information on 6,990,280 reviews from 150,346 businesses. The dataset is structured into several JSON files:
- business.json: Contains business information, including location, attributes, and categories.
- review.json: Includes full review texts, user IDs, and business IDs.
- user.json: Provides user metadata, including friend mappings.
- checkin.json: Contains check-in data for businesses.
- tip.json: Features short suggestions written by users for businesses.
- photo.json: Includes photo data with captions and classifications (e.g., “food,” “menu,” “inside”).
These resources, combined with robust data analysis techniques, enabled us to derive meaningful insights into consumer behavior and business dynamics.
Python Libraries for Data Collection
Python provides a rich ecosystem of libraries that streamline the data collection process, particularly for social media, web scraping, and API interaction. Here are some essential libraries used for various aspects of data collection:
- BeautifulSoup: A popular library for parsing HTML and XML documents. It simplifies extracting structured data from web pages.
- Scrapy: An advanced web scraping framework designed for large-scale data extraction. It is particularly useful for crawling multiple pages and managing complex scraping workflows.
- Selenium: A library that automates browser actions, enabling scraping of dynamic websites that rely heavily on JavaScript.
- Requests: A user-friendly library for making HTTP requests to APIs and retrieving JSON responses
Data Cleaning and Preprocessing
Python offers a wide array of libraries and built-in tools specifically designed to streamline the process of data cleaning and preprocessing. Among these, Pandas stands out as an indispensable library for handling and transforming data efficiently. With its robust functionality, Pandas simplifies tasks like removing duplicates, parsing strings, handling missing values, and more. Below are some common data cleaning operations using Pandas
1. Removing Duplicates
Duplicate rows can inflate data or skew analysis. Use the following command to remove them:
What follows is numbers from a calculation that someone left in the text.
Computed reactions, easiest found (gas phase, electronic energies; relative to separate molecules; from a machine-learned potential, ±0.03 eV)

Reactions of CS.N#C/C=C/C(F)F

| product | barrier (eV) | reaction energy (eV) | kind |
|---|---|---|---|
| CSC(=N)/C=C/C(F)F | 2.20 | -0.54 | addition |
df = df.drop_duplicates()
2. Parsing and Transforming Strings
String operations, such as splitting, concatenating, or formatting text columns, are effortless with Pandas:
df['Name'] = df['Name'].str.upper() # Convert all text to uppercase
df['Domain'] = df['Email'].str.split('@').str[1] # Extract domain from email addresses
3. Handling Missing Data
Managing missing values is crucial for maintaining data quality. Pandas provides multiple options for dealing with NaN
df = df.fillna('Unknown') # Replace missing values with a placeholder
df = df.dropna(subset=['ColumnName']) # Remove rows where a specific column has NaN
4. Filtering and Subsetting Data
Extracting relevant portions of the dataset is straightforward:
df = df[df['Age'] > 18] # Filter rows where age is greater than 18
Pasted in at this point: numbers from a calculation
/*
Calculated reaction path (gas phase, no zero-point energy; ±0.8 kcal/mol)

NC(Cl)c1ccccc1 → Cl.N=Cc1ccccc1 (loss of hydrogen chloride)

Start (Å)
C 0.96 -0.54 0.93
C 2.21 -0.19 0.43
C 2.31 0.61 -0.70
C 1.16 1.07 -1.32
C -0.09 0.73 -0.82
C -0.20 -0.08 0.31
C -1.56 -0.40 0.88
Cl -1.59 -2.16 1.46
N -2.62 -0.13 -0.02
H 0.89 -1.18 1.80
H 3.10 -0.55 0.93
H 3.29 0.87 -1.09
H 1.23 1.70 -2.20
H -0.98 1.11 -1.29
H -1.73 0.14 1.80
H -2.54 -0.69 -0.86
H -3.51 -0.30 0.40

Saddle point (Å), 21.2 kcal/mol above the start
C 0.95 -0.29 0.97
C 2.21 -0.05 0.45
C 2.35 0.60 -0.77
C 1.22 1.00 -1.49
C -0.04 0.75 -0.99
C -0.18 0.10 0.25
C -1.47 -0.21 0.83
Cl -2.26 -2.67 1.78
N -2.59 -0.18 0.18
H 0.82 -0.81 1.91
H 3.09 -0.37 1.00
H 3.33 0.79 -1.17
H 1.34 1.51 -2.43
H -0.91 1.08 -1.54
H -1.54 -0.48 1.87
H -2.62 -0.08 -0.82
H -3.36 -0.67 0.64

Product (Å), 6.2 kcal/mol from the start
C 1.17 -0.29 0.89
C 2.41 0.09 0.39
C 2.48 0.76 -0.83
C 1.32 1.05 -1.54
C 0.09 0.67 -1.04
C -0.00 -0.01 0.18
C -1.28 -0.46 0.74
Cl -4.47 -1.86 1.99
N -2.44 -0.43 0.20
H 1.10 -0.81 1.83
H 3.30 -0.14 0.95
H 3.45 1.06 -1.22
H 1.38 1.58 -2.47
H -0.81 0.91 -1.60
H -1.23 -0.89 1.74
H -2.43 -0.03 -0.73
H -3.70 -1.21 1.15

Changing bonds at start, saddle and product (Å; atoms numbered as listed): C7-Cl8 1.85, 2.75, 3.70; N9-H17 1.01, 1.02, 1.76; Cl8-H17 2.88, 2.55, 1.32


NCC(CC(=O)O)c1ccccc1 → CC(CN)c1ccccc1.O=C=O (loss of carbon dioxide)

Start (Å)
C -1.45 -0.28 -1.00
C -2.77 0.10 -1.21
C -3.36 1.06 -0.40
C -2.62 1.65 0.62
C -1.30 1.27 0.83
C -0.70 0.30 0.03
C 0.73 -0.13 0.28
C 1.66 0.22 -0.88
N 1.73 1.67 -1.05
C 0.79 -1.63 0.59
C 2.14 -2.06 1.10
O 2.95 -2.69 0.48
O 2.44 -1.65 2.36
H -1.00 -1.03 -1.64
H -3.34 -0.36 -2.00
H -4.39 1.35 -0.56
H -3.07 2.40 1.25
H -0.73 1.74 1.62
H 1.08 0.43 1.16
H 2.63 -0.25 -0.72
H 1.24 -0.21 -1.80
H 2.29 2.08 -0.31
H 2.19 1.90 -1.92
H 0.58 -2.21 -0.31
H 0.03 -1.88 1.33
H 1.69 -1.18 2.74

Saddle point (Å), 73.0 kcal/mol above the start
C -1.42 -0.22 -0.92
C -2.73 0.17 -1.19
C -3.33 1.16 -0.42
C -2.62 1.76 0.61
C -1.31 1.37 0.87
C -0.70 0.38 0.11
C 0.72 -0.06 0.40
C 1.66 0.21 -0.78
N 1.60 1.62 -1.14
C 0.72 -1.52 0.84
C 2.47 -2.28 0.97
O 2.95 -2.56 -0.06
O 2.69 -2.29 2.21
H -0.97 -0.99 -1.53
H -3.28 -0.30 -1.99
H -4.35 1.47 -0.63
H -3.07 2.54 1.21
H -0.75 1.85 1.67
H 1.08 0.54 1.24
H 2.66 -0.14 -0.53
H 1.33 -0.38 -1.64
H 2.01 2.18 -0.42
H 2.14 1.78 -1.98
H 0.39 -2.22 0.08
H 0.00 -1.64 1.68
H 1.51 -1.82 1.91

Product (Å), -12.2 kcal/mol from the start
C -1.29 -0.17 -0.89
C -2.49 0.20 -1.49
C -3.22 1.27 -0.98
C -2.74 1.96 0.12
C -1.54 1.59 0.71
C -0.80 0.52 0.22
C 0.49 0.09 0.88
C 1.69 0.21 -0.06
N 1.91 1.60 -0.45
C 0.39 -1.33 1.43
C 2.85 -3.12 -0.32
O 2.24 -3.08 -1.31
O 3.46 -3.16 0.66
H -0.73 -1.00 -1.30
H -2.85 -0.35 -2.35
H -4.16 1.55 -1.44
H -3.30 2.80 0.53
H -1.17 2.13 1.57
H 0.67 0.77 1.72
H 2.56 -0.24 0.43
H 1.49 -0.37 -0.97
H 2.24 2.14 0.34
H 2.62 1.66 -1.16
H 0.27 -2.05 0.62
H -0.47 -1.43 2.09
H 1.29 -1.60 1.99

Changing bonds at start, saddle and product (Å; atoms numbered as listed): C10-C11 1.51, 1.91, 3.51; O13-H26 0.96, 1.31, 2.98; C10-H26 2.37, 1.36, 1.09
*/
Data Storage
Since our application is hosted on an SSH server, much of the data also resides on the server in a MongoDB database. MongoDB is an ideal choice due to its flexibility and scalability, particularly for handling unstructured or semi-structured data. Below are the steps for setting up a MongoDB database on an SSH server, creating a database and collections, and transferring files into the database.
1. Setting Up MongoDB on an SSH Server
To set up MongoDB on a remote SSH server:
sudo apt update
sudo apt install mongodb
sudo systemctl start mongodb
sudo systemctl enable mongodb
2. Creating a Database and Collections
After installing MongoDB, log in to the MongoDB shell:
use your_database_name
1. Ensure the files are in JSON or CSV format, which MongoDB supports for import.
2. Use scp to transfer files to the server:
scp your_file.json username@your-server-ip:/target/directory
3. Use the mongoimport tool to load files into a collection:
mongoimport --db your_database_name --collection your_collection_name --file /target/directory/your_file.json --jsonArray
If importing CSV files, include the --type csv and --headerline options. Data Analysis & Visualization
The final design of your dashboard, both logical and physical, is entirely up to your specific objectives and preferences. You can decide which metrics to display and the visualization styles that best communicate the insights. Python provides a wide range of visualization libraries to support this flexibility, including:
- Matplotlib: Offers foundational tools for creating static, interactive, and animated plots.
- Seaborn: Built on top of Matplotlib, it simplifies the creation of aesthetically pleasing and informative statistical graphics.
- Plotly: Provides interactive visualizations, perfect for dashboards requiring user interaction like zooming or filtering.
All these libraries integrate seamlessly with Streamlit, a Python-based framework for building web apps.
Additionally, Streamlit includes several built-in visualization tools and features, such as:
- st.bar_chart(): For creating bar charts with minimal code.
- st.line_chart(): For quick line charts.
- For geographic data visualizations.
These tools, combined with Streamlit’s interactivity and flexibility, allow you to design dashboards that are both functional and visually appealing, ensuring the metrics are displayed in a way that aligns with your project’s goals.